Side effects of taxol



  • Jensen
    Jensen Member Posts: 8
    Hi @Brenleigh. I'm also on week 11 of 12 weeks of taxol and working as a nurse! The tiredness is getting to me too, so am only working 3 short days a week. So happy for it nearly to be over.
    Good luck and hugs x 
  • Brenda5
    Brenda5 Member Posts: 2,423
    It's all an ordeal not just the chemo so it can get the better of you at any time and fatigue will set in. I take Vitamin D3, Magnesium and all important Vitamin C every day. This winter I did not get any infections at all.
  • melclarity
    melclarity Member Posts: 3,534
    @Brenleigh I'm 21 months post chemo now and whilst I consider myself quite good I still suffer with fatigue, it can take up to 2 years to recover. Radiation also causes extreme fatigue as it accumulates so not unusual 2-4 weeks after it to really hit. I have had to basically rebuild from the ground up. I couldn't walk to the letterbox I was so ill on treatment, so I can pretty much walk 45 mins now, and do most household chores, I do tire so its about learning the balance. I also have an Exercise Physiologist which has really helped alot get me on my feet again. I also take Vitamin D, Magnesium, Caltrate everyday. All of it helps, though I'd wait til Chemo was done and dusted before starting supplements. I'm still working 3 days and havent been able to return to full capacity even now and unfortunately will have to change jobs next year out of the high demand Autism Specific School I work in. 

    Be kind to yourself, listen to your body, rest when you need to and go when you feel will slowly come back together but dont push yourself as you will go backwards, too much too soon is counter productive. Slow and steady...:) Hugs Melinda xo
  • PatsyN
    PatsyN Member Posts: 296
    @Brenleigh I started AC chemo in June and loved it. It was like being at a 24 hour party, I must have been insufferable, lol. I loved the steroids, even with the ghastly side effects, they made me look 20 years younger.
    Then started the Taxol. I woke up the very next morning and started to cry before I had a chance to get the sleep out of my eyes. I cried at every opportunity (whenever I was alone) for the next week. I've got number 8 coming up this Friday with only 4 more to go. I am now so slow that I don't leave the house, even though I can still drive short distances. I can't walk further than a few steps at a time before my thighs and hips start to burn. The beach is 2 blocks away. An impossibility to walk to. But I can wobble around my house. Mostly I lie on my swinging couch. Some days I have been too tired to talk. Crying has become too much exertion as well.

    And they said Taxol would be easier - how different everything is for everyone.

    I've still got surgery and radiation to follow.

    Keep me posted.

  • melclarity
    melclarity Member Posts: 3,534
    edited October 2017
    @PatsyN Ohhhh I have to agree, I was told Taxol will be much easier than FEC Ummm NO, it was different but I suffered bone, muscle and nerve pain right through and it was relentless with no reprieve in between the infusions, and not to mention our little friend neuropathy LOL. Everyone is different absolutely, thank goodness for that! Ive had to learn to walk again like you, whilst I can walk, I cannot fast paced walk anymore and definitely cannot run. Chemo certainly helped that LOL, caused a massive decline in bone density and osteoporosis in my lower lumbar and neck...but hey! Im not over 70 so can't qualify for my Prolia injections on the PBS pfffft! 

    I have been on income protection since last year for 2 of my 5 days of work, thing is though, as its deemed a 2nd income Im taxed double!!!! and only get 75% of predisability wage. Whilst I used to think its better than equates to next to nothing!!!! so much so I can no longer survive and have to work full time moving forward to support myself..but concerned how...I just try focus on each day keep moving forward as best I can with what is now the new me. Thank God I have a sense of humor!!! :D xx
  • Jenv
    Jenv Member Posts: 64
    I have had no 2 of cycle 2 of taxol and yes was told it would be easier on my body than AC....NO it just different,  so that ever present neuropathy effecting  feet, hands, mouth. Weekness in legs, can't do much exercising, breathlessness requiring oxygen therapy, then the meds take one to alleviate this and the another to combat that and so on...its a chore thats for sure.
  • primek
    primek Member Posts: 5,392
    I said to my oncologist...Taxol is not easier...just different. 
  • Brenleigh
    Brenleigh Member Posts: 17
    Hi everyone, thanks for sharing your experiences. I have now finished my chemo only had 11 out 12 taxol as my neuropathy was getting too bad. No arguments from me on that decision
  • Brenleigh
    Brenleigh Member Posts: 17
    For some reason I lost half my post, not the first time!! Anyway it’s been 4 weeks since last chemo, feeling much better. Started back at work, and start radiotherapy next Wednesday. I’m am excited to see the end of this year and start fresh. In 2018. Take care Brenda
  • primek
    primek Member Posts: 5,392
    Great to hear you are feeling better.

**Task**
Count the lines further down that hold "Calculated".

**Data**
'''
Calculated reactions, lowest barriers found (gas phase, electronic energies; products apart; closed-shell steps only)

From FC1CON1
  C=O.N=CF   barrier 37.7 ± 2.0 kcal/mol; energy change -32.6 ± 0.3 kcal/mol  (retro-[2+2] cycloaddition)
  C1=NOC1.F   barrier 50.2 ± 0.3 kcal/mol; energy change 5.4 ± 0.3 kcal/mol  (loss of hydrogen fluoride)
  C1=CON1.F   barrier 54.7 ± 0.3 kcal/mol; energy change 17.6 ± 0.3 kcal/mol  (loss of hydrogen fluoride)

From CN/N=C(/N)C(C)=O
  C/N=N/C(N)=C(/C)O   barrier 11.1 ± 0.6 kcal/mol; energy change 7.1 ± 0.6 kcal/mol  ([1,5] hydrogen shift)
  CNNC(=N)C(C)=O   barrier 50.1 ± 0.6 kcal/mol; energy change 0.3 ± 0.6 kcal/mol  ([1,3] hydrogen shift)
  C=N.CC(=O)C(=N)N   barrier 63.5 ± 2.1 kcal/mol; energy change -4.3 ± 0.6 kcal/mol
  CC1(O)CNN=C1N   barrier 79.3 ± 0.6 kcal/mol; energy change -9.2 ± 0.6 kcal/mol

From C#CC1=NCCO1
  C#CC(=O)/N=C\C   barrier 68.5 ± 0.5 kcal/mol; energy change 1.4 ± 0.5 kcal/mol
  C=C=C1N=CCO1   barrier 91.2 ± 0.5 kcal/mol; energy change 4.9 ± 0.5 kcal/mol  ([1,5] hydrogen shift)

* * *

Computed reactions and their energies (gas phase, no zero-point energy; relative to separate molecules; products apart, ions in contact)

CCCCC(C)[NH:1]N=[S:2] → CCCCC(C)/[N:1]=N/[SH:2] ([1,3] hydrogen shift): broken N1–H3; formed S2–H3; ΔE 2 ± 3 kJ/mol

CCCC[CH:1]([CH3:2])[NH:3]N=[S:4] → CCCC[CH:1]=[CH2:2].N(=[NH:3])[SH:4] (fragmentation): broken C1–N3, C2–H5; formed S4–H5; ΔE 114 ± 3 kJ/mol

CCCC[CH:1](C)[NH:2]N=S → CCCC[CH2:1]C.[S-][N+]#[N:2] (fragmentation): broken C1–N2, N2–H3; formed C1–H3; ΔE -66 ± 3 kJ/mol

CCC[CH2:1][CH:2](C)[NH:3]N=S → C/[CH:2]=[N:3]/N=S.CCC[CH3:1] (fragmentation): broken C1–C2, N3–H4; formed C1–H4; ΔE 132 ± 3 kJ/mol

CCCCC(N[N:2]=[S:3])[CH3:1] → CCCCC1N[N:2]([SH:3])[CH2:1]1 (rearrangement): broken C1–H4; formed C1–N2, S3–H4; ΔE 86 ± 3 kJ/mol

CC(=[C:1](C)C)[O:2][CH:3]1OC=N[NH:4]1 → CC([CH:1](C)C)=[O:2].c1n[n:4][cH:3]o1 (fragmentation): broken O2–C3, N4–H5; formed C1–H5; ΔE -41 ± 3 kJ/mol

CC(C)=C(C)OC1N[N:1]=[CH:2]O1 → CC(C)=C(C)OC1N[NH:1][C:2]O1 ([1,2] hydrogen shift): broken C2–H3; formed N1–H3; ΔE 133 ± 3 kJ/mol

CC(C)=C(C)O[CH:1]1[NH:2][N:3]=C[O:4]1 → CC(C)=C(C)O/[CH:1]=[N:2]\[NH:3]C=[O:4] (rearrangement): broken C1–O4, N2–H5; formed N3–H5; ΔE -5 ± 3 kJ/mol

C[C@@H]1NC[C@@:1]([OH:2])([Cl:3])C1(C)C → CC1NC[C:1](=[O:2])C1(C)C.[ClH:3] (loss of hydrogen chloride): broken C1–Cl3, O2–H4; formed Cl3–H4; ΔE 22 ± 3 kJ/mol

C[C@@H]1N[CH2:1][C@@:2](O)([Cl:3])C1(C)C → CC1N[CH:1]=[C:2](O)C1(C)C.[ClH:3] (loss of hydrogen chloride): broken C1–H4, C2–Cl3; formed Cl3–H4; ΔE 74 ± 3 kJ/mol

CC1(C)[C@](O)(Cl)C[NH:3][C@H:2]1[CH3:1] → CC(C)(C(O)(Cl)C[NH2:3])[CH:2]=[CH2:1] (rearrangement): broken C1–H4, C2–N3; formed N3–H4; ΔE 42 ± 3 kJ/mol

C[C@@H:1]1[NH:2]C[C@@](O)(Cl)[C:3]1(C)C → C/[CH:1]=[N:2]/CC(O)(Cl)[CH:3](C)C (rearrangement): broken C1–C3, N2–H4; formed C3–H4; ΔE 19 ± 3 kJ/mol

C[C@@H]1N[CH2:1][C@:2](Cl)([OH:3])C1(C)C → C[C@@H]1N[C@H:1]([OH:3])[C@H:2](Cl)C1(C)C (rearrangement): broken C1–H4, C2–O3; formed C1–O3, C2–H4; ΔE -7 ± 3 kJ/mol

O=C1OC[C@H]2[C@@H]1[C@@:1]2([OH:2])[Br:3] → O=C1OC[C@H]2[C@@H]1[C:1]2=[O:2].[BrH:3] (loss of hydrogen bromide): broken C1–Br3, O2–H4; formed Br3–H4; ΔE 94 ± 3 kJ/mol

O=C1OC[C@H]2[C@@H:1]1[C@:2]2(Br)[OH:3] → O=C1OCC([C:2](Br)=[O:3])[CH2:1]1 (rearrangement): broken C1–C2, O3–H4; formed C1–H4; ΔE -113 ± 3 kJ/mol
'''

**Answer**
1